Before I start I just have to say that I basically copied and pasted this from my review, so bear with me... I finally got tired of my cigarette lighter USB adapter popping out and not charging my phone. I was thinking about just replacing the cigarette lighter outlet and I found a few of these USB ports. I had 2 criteria. The first, I needed to have 2.1A per port and the second was 2 or more ports. Ok, three and up was not happening in this configuration, so I figured dual 2.1A ports. There are a few on Amazon. I picked the BlueFire because it had the voltmeter on it. Installation was easy. I have a 2010 and it has a removable panel where the cigarette lighter outlet is located (under the shifter). I removed the panel and I did some measurements. The BlueFire was 1.125" O.D. and after removing the cigarette lighter outlet I found that the hole was 1.000" I.D. No big deal I pulled out the Xacto knife and I trimmed off 0.125" from the panel. Oh there are two flat spots on the BlueFire to hold it in position. I just used a permanent marker and I trimmed around it. After I got the BlueFire to fit right, I was ready for the electrical part of the install. I had no intention of re-installing the original outlet, so after I measured which wire was the polarity, I cut off the connector and I crimped on female insulated blade terminals (22-16 red). The BlueFire came supplied with 2, but they were the 16-14 blue terminals, but the wire on the Prius was barely 22 gauge, so I used red ones that I had from before. I will post some pictures. Sorry for the blurry final install pictures.
Excellent job! Makes better sense than the ciggy lighter being there. The lighter uses 22 ga.? That seems scary inadequate.
I call it cigarette lighter outlet, but now I think they call it 12V Power Outlet. Meaning it will not carry that much load. It says that max is 120W (OHM's law is P/E=I or 120W/12V=10 Amps) Thanks for the compliment.
Nice mod, but I find not all 12v adapters are created equal. I've returned some for similar reasons (fall out or don't maintain good contact). I've not had cause to replace my 12v outlet.
"cigar" lighter and ashtrays for the win!! haha. Versus left side dash card holder and 7 (maybe more) drink holders .
(simulation data from elsewhere)
=====
Addition: 6 computed examples (gas phase, no zero-point energy; relative to separate molecules; closed-shell steps only; machine-learned potential, ±0.9 kcal/mol)

reaction energy in kcal/mol
- CC(CO)NS.S=CN1CN1 → CC(CO)[NH+](S)C([S-])N1CN1: -0.9
- O=C1SNC1=S.SC1=CC=CC1 → O=C1SN=C1SC1C=C(S)CC1: -16.1
- C=CC1=C(C)N1.Nn1ccoc1=S → C=C[C@@]1([C@@H]2COC(=S)N2N)NC1=C: -39.9
- C=C(C)NC=S.C=CC(O)SC → C=C(C[C@@H](C)[C@H](O)SC)NC=S: -24.5
- FC1(C=S)C=C1.OCOC(O)=S → OCOC(=S)O[C@@H]1C[C@@]1(F)C=S: -28.2
- C=C(Br)C(N)F.Nc1nnc(N)[nH]1 → Nc1nnc(N)n1C[C@@H](Br)[C@H](N)F: -22.3

* * *

Easiest reactions found, calculated (gas phase, electronic energies; products apart; from a machine-learned potential)

From CC[C@H]1C[C@]1(C)[C@H](Br)CC
→ Br.C/C=C/[C@@]1(C)C[C@@H]1CC: ΔE = 22.9 ± 0.7 kcal/mol; barrier 52.6 ± 0.7 kcal/mol
→ C=C(CC)[C@H](C)[C@H](Br)CC: ΔE = -3.0 ± 0.7 kcal/mol; barrier 76.7 ± 2.1 kcal/mol
→ CC/C(Br)=C(\C)C(C)CC: ΔE = -4.6 ± 0.7 kcal/mol; barrier 83.4 ± 2.2 kcal/mol
=====
The text goes on here.
Great mod! One thing is unclear to me: do you now have the USB charger permanently wired to the car? Or do you use a plug? Could you have used the cigarette lighter receptable behind the panel?
I cut the connector off the cigarette lighter outlet and connected it directly to the USB outlet. I could have used the cigarette lighter outlet behind the panel, but I wanted a more solid connection. By the way, I just found out that someone else did the same mod...
How hard is it to get the panel holding the port off? I have been looking for a video and cannot find one so far. I had the same idea, but with a larger panel. Yours looks great!
OK. I was going to tell you that I pushed it from the back or just pry it off from the front, but then I went to the Prius and I tried to pry it up with my finger nails, but I could not get it off. I also tried to squeeze my hand in the back to push it, Nope. I think what I did was use the cover for the 12v port and just pulled until it came off. SCRATCH ALL THAT. Just get a Trim Removal Tool kit from Napa or O'Reilly and do it the proper way.
Reactions found by calculation (gas phase, electronic energies; products apart; machine-learned potential)

C[C:1]1(P)[CH2:2]C=C(F)[O:3][CH2:4]1>>C[C:1](P)=[CH2:4].FC(C=[CH2:2])=[O:3]
broken C1–C2, O3–C4
Ea = 2.02 ± 0.03 eV   ΔE = 0.57 ± 0.03 eV

CC1([PH2:1])CO[C:3](F)=[CH:2]C1>>C[C@@]12CO[C@@:3](F)([PH:1]1)[CH2:2]C2
broken P1–H4; formed P1–C3, C2–H4
Ea = 2.33 ± 0.03 eV   ΔE = -0.37 ± 0.03 eV

CC1([PH2:1])CO[C:3](F)=[CH:2]C1>>C[C@]12CO[C@H:3](F)[C@H:2](C1)[PH:1]2
broken P1–H4; formed P1–C2, C3–H4
Ea = 2.56 ± 0.09 eV   ΔE = -0.15 ± 0.03 eV

FC1=CC[C:2]([CH3:1])([PH2:3])CO1>>FC1=CC[C:2](=[CH2:1])CO1.[PH3:3]
broken C1–H4, C2–P3; formed P3–H4
Ea = 3.10 ± 0.09 eV   ΔE = 1.16 ± 0.03 eV

C[C:1]1([PH2:2])CO[C:4](F)=C[CH2:3]1>>C[C:1](CO[CH:4](F)C=[CH2:3])=[PH:2]
broken C1–C3, P2–H5; formed C4–H5
Ea = 3.20 ± 0.03 eV   ΔE = 0.88 ± 0.03 eV


Calculated reactions (gas phase, no zero-point energy)

O=CC1(Cl)C=CC1

| product | barrier (kJ/mol) |
|---|---|
| C=C/C=C(/Cl)C=O | 103 ± 2 |
| O[C@H]1[C@H]2C=C[C@@]12Cl | 260 ± 2 |
| Cl.O=CC1=CC=C1 | 274 ± 2 |
| ClC1=COC=CC1 | 296 ± 9 |
| Cl[C@]12C=C[C@H]1OC2 | 322 ± 2 |
cool mod !!!! Does anyone have a "splitter" for the connector that plugs into the back of the cig socket ??? I'm a little weary about cutting the wires and splicing in spade lugs.. I've goofed up before and my wire gets shorter, and shorter, and shorter !!!! aaaahhhh... LOL
Have you thought about the 3M Scotchlok T-Tap? Use the red, it is the smallest. For another project, I only needed 2. I went to the local stereo shop and they gave me a handful for free. I didn't use t-tap for my install because I had no intention to put it back. You have to trim the hole and there is no way to put the original outlet back in.